I still can’t believe to this day, December 29th, that we are splitting up.I haven’t been in this class as long as Roy or Jake. It’s the end of my second year at peai. We have been together for so long and I will never forget that. You guys will still be all of my friends forever. And 6th grade may be hard but hang in there you guys. Also I don't think I will still be in peai in middle school. I probably won’t go to a middle school in Seoul. But anyways, here are the things that I noticed about each and every one of you. (girls rule so girls first!)
Julia is really nice. She always understands if something is wrong and tries to help us if we need help. She has a great fashion sense in clothes, hair etc. (I could go on and on about this.) She is the only one in our class that has dyed hair and really long hair.
Brace yourselves. This story might get a bit murder-y. LOL Joyce is the scary one in the class but with a really good sense of humor. She always says that she is going to kill Roy in the middle of class. She has nun-chucks that Julia gave her for her birthday and always tells Roy about them. Other her murdering skills, she is the best debater in the class. She loves the whip role and only wants to be the whip role even though she is good at other roles too.
Here comes ms.student of the month! Stella is really smart. I think she can master english.after all, she is the one who is leveling up to M class.(yay!!!!!!!!!!!!!!!!!!! But also boo hoo…..ㅠㅠ) when i don’t get something or need to ask her something for a project, she comes up and helps me whenever she can. She is friendly with her knowledge in things.we are all gonna miss you, stella!!!!!!!!!!
Welcome,our queen. Jen always puts her name as “queen jen” in zoom.she knows tae-kwon-do and shows her skills.she is smart too and always thinks up ideas for projects along with editing and comments.she knows what to do and is really confident and honest.
Okay, now the BOYS. I tried really hard to think up this stuff!
The OWL. sihoo flaps his wings all the time in our class to show his happiness. He also loves debate and is a strong prey for Joyce to hunt. But he is also really smart too. I have also noticed something about sihoo. When he gets mad, he either says “hey!” or “I'm not gonna play with you!”.I guess they call it his “thing.”
Ryan is really into baseball.he loves the LG twins. When there is something that we don’t know, he always knows the answer to it. He is also good at two things.First,his memory.i think we call it “Ryan's memory.com.”but he is also good at computers. He’s like the technician guy in our class. It think once he even did something that not even mr.p can do. He is also the king of CNN 10. he is a really fast typer too.
You guys know him. The bear. The mischievous one. He always talks about bears and says he likes honey. He also LOVES doosan bears. (because he is addicted to bears.) i also found some common phrases that Roy says.
#1. “Oh~fascinating.Tell me more.”
#2. “Ummmmm…..”
#3. “AHEM!”
(calculated results from elsewhere)
~~~
Computed activation energies (gas phase, no zero-point energy; relative to separate molecules; closed-shell steps only)

Reactions of CCC(C)(N)/C(C)=C\Cl
  C/C(N)=C(\C)CCl.C=C   Ea = 2.57 ± 0.03 eV
  C/C(N)=C(/C)CCl.C=C   Ea = 2.58 ± 0.03 eV
  C=C(CC)/C(C)=C\Cl.N   Ea = 3.02 ± 0.03 eV
  CC[C@@]1(C)N[C@]1(C)CCl   Ea = 3.08 ± 0.03 eV
  C/C=C/Cl.CCC(C)=N   Ea = 3.31 ± 0.03 eV

Reactions of C=C(C#N)SC(Br)NC
  C=C(C#N)S/C=[NH+]/C.[Br-]   Ea = 0.82 ± 0.03 eV
  C/N=C/Br.CC(=S)C#N   Ea = 1.68 ± 0.03 eV
  CN1C[C@@H](C#N)S[C@@H]1Br   Ea = 2.26 ± 0.03 eV
  CN1CC(=C=N)SC1Br   Ea = 2.61 ± 0.03 eV
  C=C1SC(Br)N(C)C1=N   Ea = 2.71 ± 0.03 eV

Reactions of CSCC(N)=S
  CSCC(=N)S   Ea = 1.83 ± 0.02 eV
  C=C(N)S.C=S   Ea = 2.21 ± 0.02 eV
  CS/C=C(\N)S   Ea = 2.36 ± 0.02 eV
  CS/C=C(\[NH3+])[S-]   Ea = 3.30 ± 0.02 eV
  CSC.N=C=S   Ea = 3.92 ± 0.02 eV

Reactions of CNC#CCF
  C=C=C(F)NC   Ea = 2.39 ± 0.02 eV
  C=C=C=NC.F   Ea = 2.67 ± 0.02 eV
  CN=C=C=CF.[H][H]   Ea = 3.74 ± 0.02 eV

Reactions of C[C@@H](Br)[C@@]1(Br)BC=CO1
  B/C=C\O/C(Br)=C(/C)Br   Ea = 2.07 ± 0.03 eV
  C[C@@H](Br)[C@H](Br)/B=C/C=O   Ea = 2.72 ± 0.03 eV
  Br.C=CC1(Br)BC=CO1   Ea = 2.74 ± 0.03 eV
  CC1BC=COC1(Br)Br   Ea = 2.91 ± 0.03 eV
  C/C(Br)=C(/Br)BCC=O   Ea = 3.15 ± 0.03 eV

Reactions of C[Si]1(C)CCOC1
  C=C.C[Si]1(C)CO1   Ea = 2.66 ± 0.02 eV
  C=C[Si](C)(C)CO   Ea = 3.20 ± 0.02 eV
  C=[Si](C)COCC   Ea = 3.84 ± 0.02 eV
  C=[Si](C)CCOC   Ea = 3.92 ± 0.02 eV
  COCC=[Si](C)C   Ea = 4.17 ± 0.02 eV

Reactions of CC1(/N=C2/CN2)CC1
  CC/C(C)=N/C1=NC1   Ea = 1.88 ± 0.02 eV
  CN=C=NC1(C)CC1   Ea = 2.16 ± 0.02 eV

Reactions of CC1=NCCSC1O
  C/C(C=O)=N/CCS   Ea = 2.12 ± 0.02 eV
  C=N/C(C)=C/O.C=S   Ea = 2.22 ± 0.03 eV
  C=C1NCCSC1O   Ea = 2.90 ± 0.02 eV
  CC1=CSCC=N1.O   Ea = 3.02 ± 0.02 eV
  C[C@@]12NCCS[C@@H]1O2   Ea = 3.03 ± 0.03 eV
  C/C(C=S)=N/CCO   Ea = 3.24 ± 0.02 eV
  C/C=N/CCSC=O   Ea = 4.23 ± 0.02 eV

Reactions of CCC=C=C=O.S=C=C1NCS1
  CCC(C#C[O-])C(=S)C1=[NH+]CS1   Ea = 0.17 ± 0.04 eV
  CCC#CC#[O+].[S-]/C=C1/NCS1   Ea = 1.19 ± 0.09 eV
  CC/C=C/C(=O)N1CSC1=C=S   Ea = 1.20 ± 0.04 eV

Reactions of CC1=CC(C)(C)BNC1=N
  CC1=CC(C)(C)BN=C1N   Ea = 2.07 ± 0.03 eV
  C/C(C#N)=C/C(C)(C)BN   Ea = 3.89 ± 0.03 eV
  CC1(C)BN2C(=N)C2(C)C1   Ea = 4.07 ± 0.03 eV

Reactions of NC(=O)C(N)(O)F
  F.NC(=O)C(N)=O   Ea = 1.04 ± 0.02 eV
  NC(=O)C([NH3+])([O-])F   Ea = 1.65 ± 0.02 eV
  N=C(O)C(N)(O)F   Ea = 2.23 ± 0.02 eV
  N=C(F)C(N)=O.O   Ea = 2.77 ± 0.02 eV

Reactions of CO/C(C)=C(\P)S
  CO[C@@]1(C)S[C@H]1P   Ea = 1.93 ± 0.02 eV
  C.CC(=O)C(=P)S   Ea = 2.40 ± 0.09 eV
  C=C(OC)C(P)=S.[H][H]   Ea = 2.43 ± 0.02 eV
  CO/C(C)=C(\[PH-])[SH2+]   Ea = 2.83 ± 0.02 eV
  CC(=O)C(C)(P)S   Ea = 2.92 ± 0.02 eV


Computed reactions, easiest found (electronic energies, gas phase; relative to separate molecules; closed-shell steps only)

# CCN([O-])N(C)[NH+]=O.CSC1=NC1

| product | reaction energy (kJ/mol) | barrier (kJ/mol) |
|---|---|---|
| CCN([O-])N(C)NOCN=C=[S+]C | -29 ± 9 | 220 ± 9 |


# CO/N=C(/F)C#N

| product | reaction energy (kJ/mol) | barrier (kJ/mol) |
|---|---|---|
| CN=C=C(F)N=O | +136 ± 2 | 308 ± 2 |
| N#C/C(F)=N\CO | -152 ± 2 | 359 ± 9 |
| CO/C(C#N)=N/F | +31 ± 2 | 387 ± 3 |


# C=C([SiH3])SC.NSON=C=O

| product | reaction energy (kJ/mol) | barrier (kJ/mol) |
|---|---|---|
| C[S+]1C(=O)N(OSN)C[C-]1[SiH3] | +11 ± 3 | 158 ± 3 |
| CSC(C)[SiH2]NSON=C=O | -187 ± 3 | 202 ± 3 |
~~~
-- end --
If you guys agree with this, then PLEASE put it in the comments below.
He is the quietest one in our class. He really likes dumplings, so his email is even dumplings. Also i think he loves his grandma. He always says on Saturday that he will go to his grandma’s house.
Introducing……the dolphin. Jake is obsessed with dolphins. He is actually claimed to be the friendliest guy in our class. He’s also really good at reply speech in debate. He gets good scores on tests too.
*fun fact: (Jake likes tearing off his bedroom wallpaper if he can’t sleep.)
So last words you guys, i am really glad that we had so much fun in our past years and i hope i see some of you guys at peai!!!!!!!!!!!!!!!!!!!!!!!!!!!!!!!!!!!!!!!!!!!!!!!!!!!!!!!!!!!!!!!!!!!!!!!!!!!!!!!!!!!!!!!!!!!!!